Data:
____________
Calculated reactions, lowest barriers found (electronic energies, gas phase; reactants and products apart; closed-shell steps only; from a machine-learned potential)

C=C1CON1S.N#CC=C=CN

| product | reaction energy (kcal/mol) | barrier (kcal/mol) |
|---|---|---|
| C#C[C@@H](N)[C@@]1(CC#N)CON1S | -22.6 ± 0.8 | 47.7 ± 0.8 |
| C#C[C@@H](N)C[C@@]1(C#N)CON1S | -19.0 ± 0.8 | 49.7 ± 0.9 |
| C#C[C@@H](N)C[C@]1(C#N)CON1S | -17.7 ± 0.8 | 53.7 ± 0.9 |

---

CC(N)C1CC1.N#C/C=C/CN

| product | reaction energy (kcal/mol) | barrier (kcal/mol) |
|---|---|---|
| N=C=C[C@@H](CN)C[C@H](N)C1CC1 | 5.5 ± 0.8 | 85.9 ± 0.8 |

---

N[C@@H](O)[C@H]1ON=C[C@]1(Cl)CBr

| product | reaction energy (kcal/mol) | barrier (kcal/mol) |
|---|---|---|
| N.O=C[C@H]1ON=C[C@]1(Cl)CBr | 15.5 ± 0.8 | 39.7 ± 0.8 |
| N/C=C1\ON=CC1(Cl)CBr.O | 12.9 ± 0.8 | 60.1 ± 0.8 |
| N[C@H]1O[C@@H]2NO[C@H]1[C@@]2(Cl)CBr | 9.3 ± 0.8 | 65.2 ± 0.8 |
| N=C[C@H]1ON=C[C@]1(Cl)CBr.O | 16.9 ± 0.8 | 66.2 ± 0.8 |
| N[C@@H](O)[C@H]1ON[C][C@]1(Cl)CBr | 35.3 ± 0.8 | 77.9 ± 0.8 |

---

COP(=O)(O)O.Nc1ccccc1

| product | reaction energy (kcal/mol) | barrier (kcal/mol) |
|---|---|---|
| COP(O)(O)(O)Nc1ccccc1 | 15.6 ± 0.9 | 33.8 ± 0.9 |
| COP(=O)(O)OC1C=CC=C(N)C1 | 16.4 ± 0.9 | 41.1 ± 0.9 |
| COP(O)(O)(O)C1C=CC=CC1=N | 44.6 ± 0.9 | 47.1 ± 0.9 |
| COP1(O)(O)OC2C=CC1C(N)=C2 | 55.8 ± 0.9 | 71.2 ± 0.9 |

---

C[BH2-]OC(=[NH2+])CP(C)C

| product | reaction energy (kcal/mol) | barrier (kcal/mol) |
|---|---|---|
| CBOC(N)CP(C)C | -14.8 ± 0.6 | 19.8 ± 0.6 |
| C[BH2-][OH+]C(=N)CP(C)C | 25.8 ± 0.6 | 53.8 ± 0.6 |
| C=C(N)[OH+][BH2-]C.C=PC | 68.2 ± 0.6 | 65.5 ± 0.6 |
| C=PC.C[BH2-]OC(C)=[NH2+] | 31.1 ± 0.6 | 79.2 ± 2.1 |
| CP(C)C.[NH2+]=C1C[BH2-]O1 | 18.2 ± 0.6 | 106.2 ± 0.6 |

---

CN(S)CCC(=O)Cl

| product | reaction energy (kcal/mol) | barrier (kcal/mol) |
|---|---|---|
| C[N+]1([S-])CCC1=O.Cl | 31.2 ± 0.6 | 26.9 ± 0.6 |
| CN1CCC(O)(Cl)S1 | 2.0 ± 0.6 | 50.7 ± 0.6 |
| CN(S)CC=C=O.Cl | 27.9 ± 0.6 | 51.2 ± 0.6 |
| CN(CCC=O)SCl | 3.8 ± 0.6 | 65.4 ± 2.1 |
| CN(S)C/C=C(/O)Cl | 19.1 ± 0.6 | 78.3 ± 0.6 |

---

O=C/C=C1\CC=N1

| product | reaction energy (kcal/mol) | barrier (kcal/mol) |
|---|---|---|
| C=CN=C=CC=O | -1.6 ± 0.5 | 36.8 ± 0.5 |
| O/C=C\C1=NC=C1 | 28.0 ± 0.5 | 49.1 ± 0.5 |
| O=CCC1=CC=N1 | 36.0 ± 0.5 | 87.6 ± 0.5 |

---

O=C=C(F)CC1=NN1

| product | reaction energy (kcal/mol) | barrier (kcal/mol) |
|---|---|---|
| C=C(F)C(=O)NC#N | -81.8 ± 0.6 | 14.2 ± 0.6 |
| N=C1NC1C(F)=C=O | -22.4 ± 0.6 | 48.7 ± 2.1 |
____________

Task:
Keep only the lines further up with "reactions".

Answer:
Calculated reactions, lowest barriers found (electronic energies, gas phase; reactants and products apart; closed-shell steps only; from a machine-learned potential)

Dutch: Zoals vereist van een FAI cat2 competitie zal het reglement en de info over de finale in het engels gepubliceerd worden. Voor vragen kan contact worden opgenomen met de organisatie via contact.

NK Vlakland final

When: 18-20 May (“Pinksteren”), Backup: 25-26 May
Location: Netherlands
Map: NK Vlakland Google Maps (jpg)
Waypoint files (use right mouse click -> save as) : NK-Vlakland-waypoints.zip


The NK Vlakland final is run accordance with all applicable sections of the FAI Sporting Code.

As per the FAI cat2 requirements, 5 places (25%) are reserved for international pilots.

Due to limited places available and to ensure sufficient flatland flying skills we have a minimum point requirement for all pilots. Any pilot applying for a place in the NK Vlakland final has to scored at least once in the NK Vlakland qualification rounds.

Remaining places will be assigned to pilots in order of NK Vlakland qualification ranking. Any places reserved for international pilots will be reallocated to other pilots if not filled at 7 days before the event. The organisation reserves the right to give 2 wildcards.

Register here. (Sorry we are full)

Selected pilots will be added to the telegram NK Vlakland final channel.


The NK Vlakland final will be held as a cat2 CIVL event.

Because the final is organized as a separate event the winner of the “NK Vlakland final” is determined exclusively by the scores in the final. This ranking will be submitted to the CIVL organisation and count towards the WPRS ranking. A FAI sporting license is required to get ranked.

The starting order and, if applicable, starting field on the first task is chosen by the pilots in the order of qualification ranking. Subsequent tasks the intermediate final ranking is used.

Typical daily schedule

10:00 Morning briefing
11:00 Pilots move to the winch field
12:00 Start window open
17:00 Start window closed
18:00 Task window closed
18:15 Deadline track-log submission
21:00 Result publication

We will try to organize a pilots diner on one of the competition days.

Task setting

Depending on conditions and winch field location(s) 2 task types will be considered:

  • Elapsed time (via turnpoints)
  • Cylinder race

A pilot representative will be selected by the organization to assist the organization with task setting. Volunteers can apply to the organization.


Relaunches are permitted, even if the pilot already flew a part of the task. After all pilots have had a launch attempt a new starting round begins in the same order. Any pilot not present, not ready to launch or unwilling to launch will be skipped until the next starting round.

Always follow the directions of the “start official”. In case of launch issues the start official can decide to skip ahead to the next pilot.

Step towing will be used to launch. An appropriate release is required.

Each pilot is limited to 6 minutes on the cable during step towing unless determined otherwise by the start official.

During towing all directions from the winch operator are to be followed. Disobeying may lead to disqualification.


Pilots need to send their igc tracklog file to the organisation as soon as possible after landing. It is the pilots own responsibility to ensure the tracklog is sent to the organisation in time.

Model: GAP2023
Minimum distance: 5km
Nominal distance: 20km
Nominal time: 30 min
No Leading points
Discards: 0%
All other parameters are set to default


In case of any confusion or discussion the competition organization will have final say. The organization is always right. We reserve the right to update the rules at any time.

Meet director and Scorer: Matthijs Derks

Protests and appeals can be submitted to the organization at wc.schermvliegen@knvvl.nl